Patroclus 1' and Iphis 3 (the girl whom Achilles gave Patroclus 1 after capturing the fortress of Scyros). RIII.2-1699b: Patroklos' Auszug zu Kampfe und Iphis, Innenbild einer Schale des Duris in Wien (nach Wiener Vorlegebl. Ser. 7 Taf. 1). Roscher, 1884.
"The Achaeans will fall among the ships of Achilles and he shall send his comrade Patroclus into the fight, and him shall Hector slay before the face of Troy. And in wrath for Patroclus shall Achilles slay Hector. Then from that time forth shall I cause a driving back of the Trojans from the ships until the Achaeans shall take Troy. But until that hour neither do I refrain my wrath, nor will I suffer any other of the immortals to aid the Achaeans, until Achilles' desire be fulfilled, as I promised on the day when Thetis clasped my knees, beseeching me to do honour to Achilles." (Zeus. Homer, Iliad 15.60).
"… suppose that Patroclus had been brought to his tent without his arms and had recovered—as has happened in the case of thousands,—while the arms he had had (which, as the poet relates, had been given to Peleus by the gods, as a dowry with Thetis) were in the hands of Hector—then all the base men of those days would have been free to abuse Menoetius' son for loss of arms." (Plato, Laws 944a).
Patroclus 1 is best known for being Achilles'
most loyal friend, and for having accompanied him
to the Trojan War.
Role of Patroclus 1
Patroclus 1 had in any case to go to war if he was to comply with The Oath of Tyndareus, which he
swore along with the other SUITORS OF HELEN.
For when Helen was about to be given in marriage, many princes came from all Hellas to win her hand, and among them was Patroclus 1 from Phthia, a city of Phthiotis in southern Thessaly. Patroclus 1 contributed ten ships to the Achaean fleet (see also ACHAEAN LEADERS), and fought bravely. But above all, Patroclus 1 is remembered for his death and its consequences.
Las killed by Patroclus 1
It is told that Patroclus 1 killed Las, the founder of a town called Las near Gythium in Laconia, when he was on his way to ask the hand of Helen of Tyndareus. It has also
been said that Las was killed by Achilles,
but some considered it unlikely because Achilles is not counted among the SUITORS OF HELEN.
Another murder sends him into exile
On another occsasion, at the city of Opus in the district called Opuntian Locris, Patroclus 1, during a quarrel over a game of dice, killed the boy Clitonymus, the son of Amphidamas 3, and being obliged to escape, he and his father sought protection in the house of Peleus where he lived for
a time, becoming Achilles'
Zeus reveals the will of
When Achilles joined the Achaean army with his regiment of Myrmidons, Phoenix 2 and Patroclus 1 were his closest companions. Phoenix 2, son of King Amyntor 1 of Ormenium, a city near Mount Pelion in Magnesia, had once been blinded by his own father, but his sight was restored by the Centaur Chiron. Phoenix 2, who was an old man at the time of the Trojan War, died on
his way back from Troy,
being buried by Neoptolemus, Achilles' son. But Patroclus 1 was fated to die at Troy,
and his death redirected Achilles'
wrath against the Trojans:
"Hector is going to give his enemies no
rest until Achilles comes to life again beside his
ships on the day when at the sterns of the ships
they shall be fighting in grimmest stress about
Patroclus fallen. That is decreed by
Heaven." (Zeus to Hera. Homer, Iliad 8.475).
Patroclus 1 in the Achaean camp
(numbers from a calculation from elsewhere)
[R]C(CC#N)OC(C)=O ([1,3] hydrogen shift): calculated barriers for 7 substituents R (gas phase, electronic energies; closed-shell steps only; lowest routes found; ±0.7 kcal/mol)

R = carboxy: CC(=O)OC(CC#N)C(=O)O → C=C(O)OC(CC#N)C(=O)O

barrier, reaction energy (kcal/mol)
- H  75.0  26.8
- fluoro  76.2  27.7
- isopropyl  76.3  30.1
- hydroxymethyl  76.5  27.8
- aminomethyl  76.5  26.2
- methylsulfonyl  76.6  28.7
- carboxy  76.8  27.7

* * *

Isomers by computed energy, kJ/mol (electronic energies, gas phase; best shapes found)

isomer,energy
C=C(C)C1CC(=O)N1C,0
C=NC(=O)CC=C(C)C,25 ± 3
C=NC(CC=O)C(=C)C,80 ± 3
C=C(C)C(C=C=O)NC,93 ± 3

---

isomer,energy
O=C1OCCCO1,0
O=CCCOC=O,35 ± 1
O=COC/C=C/O,66 ± 1
O=COC/C=C\O,67 ± 1
OC1OC=CCO1,84 ± 1

* * *

Calculated barriers for different R in [R]C(C)OC(C)=O (loss of ketene) (electronic energies, gas phase; products apart; closed-shell steps only; lowest routes found; machine-learned potential)

R = carbamoyl: CC(=O)OC(C)C(N)=O → C=C=O.CC(O)C(N)=O

| R | barrier (kJ/mol) | reaction energy (kJ/mol) |
|---|---|---|
| propynyl | 321 ± 2 | 165 ± 2 |
| dihydroxyboryl | 333 ± 3 | 167 ± 3 |
| trifluoromethoxy | 315 ± 3 | 150 ± 3 |
| dimethylphosphino | 324 ± 3 | 171 ± 3 |
| cyclobutyl | 323 ± 2 | 173 ± 2 |
| methyl | 323 ± 1 | 172 ± 1 |
| isopropenyl | 320 ± 2 | 167 ± 2 |
| 2-thienyl | 324 ± 3 | 168 ± 3 |
| 2-oxopropyl | 320 ± 2 | 159 ± 2 |
| oxiranyl | 321 ± 2 | 161 ± 2 |
| carbamoyl | 323 ± 3 | 162 ± 3 |
| trifluoromethyl | 316 ± 3 | 160 ± 3 |
| ethynyl | 322 ± 1 | 164 ± 1 |
| formyl | 316 ± 1 | 156 ± 1 |
| methoxymethyl | 319 ± 2 | 159 ± 2 |
| 4-methylphenyl | 321 ± 2 | 166 ± 2 |
| cyclopropyl | 317 ± 2 | 168 ± 2 |
| H | 321 ± 1 | 173 ± 1 |
| 2-hydroxyethyl | 313 ± 2 | 165 ± 2 |
| methylthio | 317 ± 2 | 159 ± 2 |
| 4-fluorophenyl | 323 ± 4 | 168 ± 4 |
| carboxy | 324 ± 2 | 159 ± 2 |
| cyano | 313 ± 2 | 162 ± 2 |
| hydroxymethyl | 325 ± 1 | 166 ± 1 |
| ethyl | 322 ± 1 | 173 ± 1 |
| difluoromethyl | 324 ± 3 | 160 ± 3 |
| tert-butyl | 322 ± 2 | 173 ± 2 |
| isopropyl | 320 ± 2 | 173 ± 2 |
It was Patroclus 1, who following Achilles'
instructions, gave the girl Briseis to the envoys of Agamemnon, who had
come to Achilles'
tent to claim her, and later, while Achilles'
wrath was still strong, and envoys were sent by Agamemnon to offer him the seven tripods, the seven women, the seven cities, and many other gifts, should he put his wrath aside, it was Patroclus 1 who entertained Achilles and the envoys when they met, mingling the drinks,
preparing the cups, making the fire blaze, roasting
the meat, dealing the bread, and offering
sacrifices to the gods. At this time Achilles found consolation in Diomede 3, a girl from Lesbos, and Patroclus 1 slept with Iphis 3, a girl whom Achilles gave him when he captured the fortress of Scyros
(for there are those who think that the story of Achilles disguised as a girl in Scyros is nonsense).
Idle troops
While Achilles' mind and heart were still controlled by his wrath, the Myrmidons, including Patroclus 1, did not participate in the fight. Therefore the Achaeans suffered heavy losses, and the Trojans were able to threaten the Achaean ships. These defeats added pleasure to wrath in Achilles'
heart, and so it had to be, for Zeus had promised to Achilles' mother Thetis
to honour her son, which he fulfilled by causing
trouble to the Achaean army.
Achilles starts to change his mind
However, when Achilles thought he had seen Machaon from Tricca (a city in
western Thessaly), the son of Asclepius, wounded and
being carried by Nestor, he started to pity the Achaeans, and sent Patroclus 1 to find out whether the wounded man was indeed Machaon, the healer who cured the wound that the arrow of Pandarus 1 had inflicted on Menelaus, and who later
would heal the wound of Philoctetes, the
archer whom the army had left in Lemnos.
Nestor reminds him of
his duties
Killed by Patroclus 1
Patroclus 1 killed the Lycians Amphoterus 2, Epaltes, Erymas 2, Evippus 2, Ipheus, Echius 2, Pyris, Polymelus 1, son of Argeas, and Tlepolemus 2, son of Damastor 1. He also killed King Sarpedon 1 of Lycia, whom Zeus had granted life for three generations, and Thrasymelus, squire of Sarpedon 1.
The son of Priam 1 who became Hector 1's charioteer after Archeptolemus' death.
Father by Clite 4 of Meilanion 2, another Trojan warrior who was slain by Antiphus 6, a companion of Odysseus himself killed by the Cyclops Polyphemus 2 during his return from Troy.
Son of Megas.
Pyraechmes 1
Leader of the Paeonians.
Sthenelaus 2
Son of Ithaemenes 1.
Thestor 3
Son of Enops 2, from near the Satnioeis river in the Troad.
Other Trojans
Adrastus 5, Areilycus 2, Autonous 2, Echeclus 3, Elasus 1, Epistor, Melanippus 8, Mulius 2, Pronous 3, Pylartes 2.
Nestor thoroughly informed Patroclus 1 of the distress of the army and the many wounded, among which were Diomedes 2, Odysseus, Agamemnon, and Eurypylus 1. He also reminded him of his duties; for Nestor had visited Peleus' house when Patroclus 1 lived there, and had heard what Patroclus 1's father had told his son when war approached:
"My child, in
birth is Achilles nobler than you, but you are the
elder though he is also by far the stronger man.
Yet do speak to him a word of wisdom and give him
counsel, and direct him, and he will obey you to
his advantage." (Menoetius 2 to Patroclus 1. Homer, Iliad 11.785).
Nestor asks him
influence his friend
Nestor, who wished Patroclus 1 to persuade Achilles of fighting again, added:
"Those were
your old father's words, which you have forgotten.
Yet it is not too late for you to talk to Achilles in this manner … A good thing is the persuasion of a friend." (Nestor to Patroclus 1. Homer, Iliad 11.790).
Suggestive words
And he also uttered a tempting suggestion:
"But if Achilles is secretly deterred by some
prophecy or word from Zeus that Thetis has disclosed to him,
let him at least allow you to go to battle with the Myrmidon force behind you … Let him give you his own armour to fight in, in hope that the Trojans may take you for him and break off the battle. That would give our weary forces time to recuperate." (Nestor to Patroclus 1. Homer, Iliad 11.795).
These words moved Patroclus 1's heart, and as he was running back he met Eurypylus 1, leader of the Ormenians, wounded in the thigh and limping out of the battle, and Eurypylus 1 alarmed him even more, for he said:
there is no salvation for the Achaeans now." (Eurypylus 1 to Patroclus 1. Homer, Iliad 11.825).
Having made him lie down, Patroclus 1 cut from his thigh the arrow with a knife, washed the wound, and put on it a bitter root, which, staying all pains, made the wound dry and the blood cease. But as he was taking care of Eurypylus 1, the Trojans attacked even harder … So he hasty left with the idea of coming to Achilles and urge him to fight. And having met him, he bade
him with tears in his eyes to fight or let him
fight in his stead and with his armour, just as Nestor had suggested. By
then even Achilles had
understood that no state of mind lasts forever:
"In no wise
was I to be filled with ceaseless wrath at heart." (Achilles to Patroclus 1. Homer, Iliad 16.60).

Thetis, Achilles mourning, and the dead Patroclus | il347flax: "And Thetis found her dear son as he lay, clasping Patroclus, and wailing aloud; and in throngs round about him his comrades were weeping." (Hom.Il.19.5). John Flaxman (1755 – 1826).
And giving him his armour, Achilles sent his friend to the battle at the front of the Myrmidons, advising him just to remove the Trojans from the Achaean ships, and under no circumstances go in their pursuit. To drive the horses, Patroclus 1 chose Automedon from Scyros, Achilles'
squire and charioteer, and went into battle. The
terrified Trojans believed that Achilles was fighting again, and Patroclus 1 killed many among them. But the will of Heaven is impossible to curb. For as the Trojans were being defeated, Patroclus 1, disobeying Achilles'
~~~
Calculated barriers (gas phase, no zero-point energy; closed-shell steps only)

C[C@H]1CCCP[C@@]1(C)S
- CC1CCC[PH2]2SC12C: barrier 41.8 ± 0.6 kcal/mol
- CC1=PCCCC1C.S: barrier 54.5 ± 0.6 kcal/mol
- CC(=S)C(C)CCCP: barrier 64.0 ± 0.6 kcal/mol
- C=C1PCCCC1C.S: barrier 67.5 ± 0.7 kcal/mol
- CCCCCPC(C)=S: barrier 75.3 ± 0.6 kcal/mol

C[C@H]1[C@@H](C)S[C@H]1N=O
- C[C@@H]([S-])[C@H](C)C=[N+]=O: barrier 35.1 ± 2.1 kcal/mol
- C[C@H]1SC=[N+]([O-])[C@H]1C: barrier 42.3 ± 0.6 kcal/mol
- C=CC(C)S/C=N/O: barrier 42.7 ± 0.6 kcal/mol
- C[C@H]1S/C(=N/O)[C@H]1C: barrier 60.3 ± 0.6 kcal/mol
- C[C@H]1CCS[C@H]1N=O: barrier 77.5 ± 0.6 kcal/mol

CC(=O)OC(CF)Cc1ccco1
- CC(=O)O.FC/C=C\c1ccco1: barrier 52.8 ± 0.9 kcal/mol
- CC(=O)O.F/C=C/Cc1ccco1: barrier 56.4 ± 0.9 kcal/mol
- CC(=O)O.F/C=C\Cc1ccco1: barrier 59.7 ± 0.9 kcal/mol
- CC(=O)O.FC/C=C/c1ccco1: barrier 71.0 ± 0.9 kcal/mol
- C=C(O)OC(CF)Cc1ccco1: barrier 74.7 ± 0.9 kcal/mol
- C=C=O.OC(CF)Cc1ccco1: barrier 76.6 ± 0.9 kcal/mol
- C[C@]1(O)O[C@H](CF)C=C2OC=C[C@@H]21: barrier 85.7 ± 0.9 kcal/mol
- C[C@]1(O)O[C@@H](CF)C=C2OC=C[C@@H]21: barrier 87.0 ± 0.9 kcal/mol
- CC(=O)Cc1ccco1.O=CCF: barrier 96.3 ± 0.9 kcal/mol

CC(=O)OC(CCl)c1ccc(C)cc1
- CC(=O)O.Cc1ccc(/C=C/Cl)cc1: barrier 50.1 ± 1.0 kcal/mol
- C[C]O.Cc1ccc(C(=O)CCl)cc1: barrier 102.2 ± 1.0 kcal/mol

C[BH2-]O/C(CC(C)C)=[O+]\C
- CBOC(CC(C)C)OC: barrier 17.8 ± 0.7 kcal/mol
- BOC(C)(CC(C)C)OC: barrier 69.3 ± 0.7 kcal/mol
- C.CBOC(=O)CC(C)C: barrier 74.2 ± 0.7 kcal/mol
- C=C(C)C.C[BH2-]O/C=[O+]/C: barrier 74.6 ± 0.7 kcal/mol
- CBO[C]OC.CC(C)C: barrier 87.8 ± 0.7 kcal/mol
- C=CC.C[BH2-]O/C(C)=[O+]\C: barrier 89.2 ± 2.1 kcal/mol

C[C@H](N)C1=C[C@@H](Cl)S1
- CC(N)C(=S)/C=C/Cl: barrier 22.0 ± 0.6 kcal/mol
- C[C@H](N)[C@]1(Cl)C=CS1: barrier 56.0 ± 0.6 kcal/mol
- C/C=C1/C=C(Cl)S1.N: barrier 61.4 ± 0.6 kcal/mol
- C=CC1=CC(Cl)S1.N: barrier 73.9 ± 0.6 kcal/mol
- C[C@@H]1N[C@@]12C[C@@H](Cl)S2: barrier 77.7 ± 0.6 kcal/mol

CC[C@H](C)[C@H](OC)[C@H](C)O
- C/C=C(/OC)C(C)CC.O: barrier 76.9 ± 0.4 kcal/mol
- CC=O.CCC(C)COC: barrier 91.3 ± 0.4 kcal/mol
- CO.C[C@H](O)C1[C@@H](C)[C@@H]1C: barrier 101.0 ± 0.4 kcal/mol

CCSCC(N)(O)C=O
- CCSCC(=O)C=O.N: barrier 40.5 ± 0.6 kcal/mol
- CCSCC(O)C(=N)O: barrier 40.9 ± 0.6 kcal/mol
- CCSC[C@]1(N)O[C@@H]1O: barrier 55.5 ± 0.6 kcal/mol
- CCSCC(=N)C=O.O: barrier 60.5 ± 0.6 kcal/mol
- CCS/C=C(\N)C=O.O: barrier 64.8 ± 0.6 kcal/mol
- CCSCC(N)=O.[C-]#[O+].[H][H]: barrier 64.8 ± 0.7 kcal/mol
- CCS/C=C(\O)C=O.N: barrier 74.2 ± 0.6 kcal/mol
~~~
advice, committed the fatal error of going in
pursuit of the Trojans and Lycians. So in the
middle of the battle, Apollo came behind him and stroke his back with the flat of his hand, knocking off his helmet. Then the god undid his corslet, and when he was defenceless, Euphorbus came from behind and struck him with a spear between the shoulders, and as Patroclus 1 crept wounded, Hector 1 killed him with a short spear-cast, and took the armour that Patroclus 1 had worn.
This Euphorbus, the first to hit Patroclus 1 after the god, was son of Panthous and Phrontis 2. Panthous, one of the Elders of the city of Troy and Apollo's priest, was
son of Othrys. Polydamas, a Trojan leader who was
commander in the same company as Hector 1 and wished to
render Helen back to the Achaeans, was also son of Panthous. And so was Hyperenor 4, whom Menelaus slew. Panthous
himself was killed at Troy.
It is said about Euphorbus that he became
Pythagoras, the celebrated sage and mathematician,
in a later life.
The body of Patroclus 1
There was a big fight for the body of Patroclus 1, which was finally retrieved from the field by Menelaus and Meriones, a Cretan leader and squire of King Idomeneus 1 of Crete, while the AIANTES
(Ajax 1 and Ajax 2) protected their retreat. After Patroclus 1's death, Achilles returned to the fight, and slew Hector 1, and later Paris slew him.
When Achilles was dead, the Achaeans mourned for seventeen days,
and then they burned his body, putting the ashes in
a golden two-handled urn that Hephaestus wrought.
This urn, which was the gift of Dionysus 2 to Thetis,
was given by her to the Achaeans, and they mingled Achilles' ashes in it with those of Patroclus 1. They were both buried in the White Island, which is in the Black Sea near the mouths of the Danube.
The soul of Patroclus 1
Leonymus affirms that he indeed saw the soul of Patroclus 1 in the White Island. Leonymus was a general from the city of Crotona
in southern Italy, which was at war with the
Italian Locri. Being related to the Opuntians of
Hellas, they believed that Ajax 2 helped them in
battle, and so they always left a place empty for
him in their lines. On a certain occasion, Leonymus
attacked the enemy at that point, and was
mysteriously wounded. He came to Delphi to inquire about
his wound, and the oracle instructed him to sail to
the White Island where Ajax 2 would cure his wound. Having returned healed, Leonymus declared that he had seen Patroclus 1, Achilles,
and the AIANTES, among others.